Documentary History of American Water-works

Introduction Historical Background Chronology Geography Biography Technology Ownership and Financing General Bibliography
South Atlantic States
Virginia Petersburg

Petersburg, Virginia

Petersburg was settled in 1635.

The town of Petersburg was authorized to have water conveyed from springs in the town in January, 1800.  Robert Colquhoun, Donald Mackenzie, James Byrne, Robert Bolling and James Knox advertised for proposals to build a reservoir and underground pipe in 1806.

The Petersburg Aqueduct Corporation was chartered in 1822 by Jabez Smith, Edward Pescud, Donald McKenzie, Joseph Bragg, Dandridge Spotswood, Lewis Mabry, and Russell Hill, and built a system that served a portion of the town until the early 20th Century.

The city was unhappy with the Aqueduct Company and in 1842 gained the right to install iron pipes to distribute water.  This effort was finally completed in 1857.  The Aqueduct Company continued to have an adversarial relationship with the city until 1915, when the city refused to buy the company's property.  The Aqueduct Company was still filing reports in 1921, it is unclear when it went out of business.

The Swift Manufacturing Company was given authority to supply water to the city of Petersburg in 1854, but they apparently never did so.

The waterworks are currently owned by the City of Petersburg. The city is a member of the Appomattox River Water Authority, which was formed in the 1960s and provides wholesale water to Petersburg and other communities..

1799 Petition asking for a law to authorize the inhabitants of the town of Petersburg to convey water from private springs to such parts of the town as may be found most beneficial to the inhabitants December 10, 1799 from the Library of Virginia

1800 An act authorizing the conveyance of water from the springs in the town of Petersburg, to convenient places therein,  January 14, 1800.

1806 Petersburg Intelligencer, February 14, 1806, Page 1
PROPOSALS FOR BUILDING A RESERVOIR, At the Town Spring, to contain 300 hogsheads of water, and convey the same in wooden pipes under ground, thro' Bollingbrook street, to the market house, having several fountains of discharge in its course, distance about 2000 feet.  The subscribers being duly authorised to contract for the execution of the work, will receive proposals until the 10th day of February next, stating therein the price and manner of executing the work; after which due notice will be given to him whose plan and price may be most approved of.  Any person desirous of this undertaking, we presume will of course confer with us, to be fully informed of our views, and there by enable him to form an estimate of its value.  The reservoir must be composed of materials sufficient to render it durable & watertight in every repect.  The necessary timber for the pipes will be furnished by us. Rob't Colquhoun, Don. Mackenzie, Jas. Byrne, Robert Bolling, James Knox.  Petersburg Jan 6, 1805.

1822 An Act to incorporate the Petersburg Aqueduct Company, February 22, 1822

1842 An act amending the charter of the town of Petersburg for certain purposes, January 8, 1842.

1851 Richmond Enquirer, January 14, 1851, Page 4.
The Petersburg Water-works are also to be commenced and pushed forward with energy.

1854 An act to amend the act entitled an act to incorporate the Swift creek manufacturing company, passed April 21st, 1852, so as to authorize said company to supply the city of Petersburg with water.  March 1, 1854.

1855 "Contract Awarded," Daily Dispatch (Richmond, Virginia), November 13, 1855, Page 1.
The committee on the Petersburg water works have awarded the contract for building the dame and reservoir on the heights to Mordecai Sizer of Richmond.  The entire work is to be completed by January, 1957.

1882 Petersburg from Engineering News 9:130 (April 22, 1882)

1884 Historical and industrial guide to Petersburg, Virginia by Edward Pollock
Page 35-36:  The question which most agitated the public mind in 1842 was that of the water supply. For twenty years the lower part of the town had been supplied by the Aqueduct Company with a limited quantity of spring water, but this was no longer adequate to the demands of the increasing population, nor was it compatible with the existence of an efficient Fire Department. The Common Hall was authorized to levy a tax and proceed to lay pipes from the Basin of the Upper Appomattox Company, whence it was thought a sufficient supply of water could be obtained ; but a much more elaborate and satisfactory plan was afterwards adopted, which has, except only in rare seasons of protracted drought, always assured to the town a plentiful service of pure and wholesome water. Reservoirs were constructed on the elevated land near the southern boundary of the city, below which flows the limpid source of supply — " Lieutenant Run." These reservoirs were not completed, however, until 1856. Henry D. Bird was the engineer in charge and superintended their construction, which resulted mainly from the energetic labors, in that behalf, of the Hon. R. Kidder Meade, for many years a member of Congress from this district, and a gentleman who had acquired a strong hold upon the popular affections.

1888 "Petersburg," from Manual of American Water Works, Volume 1.

1890 "Petersburg," from Manual of American Water Works, Volume 2.

1891 "Petersburg," from Manual of American Water Works, Volume 3.

1897 "Petersburg," from Manual of American Water Works, Volume 4.

1900 "The Petersburg Water Works," The Times (Richmond, Virginia), January 10, 1900, Page 3.
Chamber of Commerce Oppose Their Sale

1902 The Times (Richmond, VA) March 28, 1902, Page 5
The Petersburg Aqueduct Company is now laying pipes on Third, Adams, Franklin, and Old Streets.  The company has not yet made public its plans, but it is evident that it contemplates considerable improvements.

1902 Richmond Dispatch, November 28, 1902, page 4
It is reported that a movement, said to be backed by the Petersburg Aqueduct Company, is under consideration to furnish the city with its supply of water. The matter has been discussed for some time, but no formal or official proposition has yet been made. The scheme would involve the purchase of the city's water plant, on which a large amount of money has been expended. In case the deal is made, the water would be drawn from the canal above the locks, and, it is said, could be furnished to consumers, filtered and purified, at 2 1-2 cents per 1,000 gallons, greatly less than the present cost.

[a table of results, not part of this text]
+++
Loss of acetaldehyde, calculated (gas phase, no zero-point energy; products apart; closed-shell steps only; ±0.6 kcal/mol)

(barrier, reaction energy; kcal/mol)
- CNN(C#N)C(C)O → CC=O.CNN=C=N: 41, 22
- CCC=C=CC(C)O → C#CCCC.CC=O: 44, 15
- CC#CC(C#N)OCC → CC#CC=C=N.CC=O: 60, 22
- CCC=C=CC(C)O → C=C=CCC.CC=O: 83, 15
- CC(C)=C(Cl)C(C)O → CC(C)=CCl.CC=O: 83, 14
- C=C[C@H]([C@H](C)O)N(C)OC → C=CCN(C)OC.CC=O: 102, 15

* * *

Lowest calculated barriers found (electronic energies, gas phase; reactants and products apart; closed-shell steps only; from a machine-learned potential)

N#C/C=C\[SiH3].[CH2-][S+](C)C
* CSC.C[SiH2]/C=C\C#N, barrier 57 ± 3 kJ/mol, ΔE = -267 ± 3 kJ/mol
* C[S+](C)CC(C#N)[CH-][SiH3], barrier 73 ± 3 kJ/mol, ΔE = -25 ± 3 kJ/mol  (addition)

C=C(OC)C(C)(CC)[SiH](C)C
* CC[C@]1(C)[C@@H](OC)C[Si]1(C)C, barrier 314 ± 3 kJ/mol, ΔE = -11 ± 3 kJ/mol
* CCC(=O)C(C)(CC)[SiH](C)C, barrier 319 ± 3 kJ/mol, ΔE = -89 ± 3 kJ/mol  ([1,3] shift of a group)
* C#CC(C)(CC)[SiH](C)C.CO, barrier 354 ± 3 kJ/mol, ΔE = 140 ± 3 kJ/mol  (loss of methanol)
* C=CC(C)(CC)[SiH](C)C.C=O, barrier 442 ± 3 kJ/mol, ΔE = 71 ± 3 kJ/mol  (loss of formaldehyde)

CC=C=CC(CCC)CCN
* C=CC(C=C=CC)CCC.N, barrier 301 ± 3 kJ/mol, ΔE = 57 ± 3 kJ/mol  (loss of ammonia)
* C=N.CC=C=CC(C)CCC, barrier 368 ± 9 kJ/mol, ΔE = 87 ± 3 kJ/mol
* C=C.CC=C=CC(C)CCN, barrier 398 ± 9 kJ/mol, ΔE = 103 ± 3 kJ/mol  (loss of ethylene)

NCCC1NNCN1O
* NCCC1N=CNN1.O, barrier 240 ± 3 kJ/mol, ΔE = -131 ± 3 kJ/mol  (loss of water)
* NCCC1=NCNN1.O, barrier 241 ± 3 kJ/mol, ΔE = -147 ± 3 kJ/mol  (loss of water)
* NC[C@H]1[C@H]2NNCN12.O, barrier 267 ± 9 kJ/mol, ΔE = -6 ± 3 kJ/mol  (loss of water)
* NCC[C@H]1NN[C@@H](O)N1, barrier 359 ± 3 kJ/mol, ΔE = -152 ± 3 kJ/mol
* C=[NH+]NC(CCN)N[O-], barrier 409 ± 3 kJ/mol, ΔE = 217 ± 3 kJ/mol

FC1=NC(F)CN=C1
* C=N/C=C(F)\N=C\F, barrier 182 ± 2 kJ/mol, ΔE = 88 ± 2 kJ/mol  (ring opening)
* F.Fc1cnccn1, barrier 206 ± 2 kJ/mol, ΔE = -54 ± 2 kJ/mol  (loss of hydrogen fluoride)
* FC1=CN=CC(F)N1, barrier 222 ± 2 kJ/mol, ΔE = 2 ± 2 kJ/mol  ([1,5] hydrogen shift)
* FC1=CNCC(F)=N1, barrier 224 ± 2 kJ/mol, ΔE = 14 ± 2 kJ/mol  ([1,5] hydrogen shift)
* FC1(F)C=NCC=N1, barrier 239 ± 3 kJ/mol, ΔE = -7 ± 2 kJ/mol  ([1,3] shift of a group)
* FC1=CN(F)CC=N1, barrier 293 ± 2 kJ/mol, ΔE = 217 ± 2 kJ/mol  ([1,5] shift of a group)

OB1CCCC1=S
* SC12CCCB1O2, barrier 216 ± 2 kJ/mol, ΔE = 209 ± 2 kJ/mol
* OB1CCC=C1S, barrier 255 ± 2 kJ/mol, ΔE = -16 ± 2 kJ/mol  ([1,3] hydrogen shift)
* C=CCC(=S)BO, barrier 257 ± 2 kJ/mol, ΔE = 104 ± 2 kJ/mol
* CCCC(=S)B=O, barrier 270 ± 2 kJ/mol, ΔE = 35 ± 2 kJ/mol
* C=CCB(O)C=S, barrier 272 ± 2 kJ/mol, ΔE = 80 ± 2 kJ/mol

CC(=N)SN.CC(Br)/C=C\F
* C/C(Br)=C\[C@H](F)[C@@](C)(N)SN, barrier 182 ± 4 kJ/mol, ΔE = -57 ± 3 kJ/mol  (addition)
* C[C@H](Br)[C@H]1N[C@@](C)(SN)[C@H]1F, barrier 299 ± 3 kJ/mol, ΔE = -33 ± 3 kJ/mol  ([2+2] cycloaddition)

FCC1=COC1.S=C(Br)C1=CNO1
* F/C=C1\CO[C@H]1S[C@@H](Br)C1=CNO1, barrier 112 ± 4 kJ/mol, ΔE = -63 ± 4 kJ/mol  (addition)
* F/C=C1\CO[C@H]1[C@]1(C(=S)Br)CNO1, barrier 122 ± 4 kJ/mol, ΔE = -99 ± 4 kJ/mol  (addition)

COC1=CC(O)CS1
* COc1cccs1.O, barrier 233 ± 2 kJ/mol, ΔE = -7 ± 2 kJ/mol  (loss of water)
* C=C(OC)SCC=O, barrier 250 ± 2 kJ/mol, ΔE = 50 ± 2 kJ/mol
* COC(=S)[C@H]1C[C@H]1O, barrier 260 ± 9 kJ/mol, ΔE = 41 ± 2 kJ/mol  ([1,3] shift of a group)
* COC(=S)/C=C(\C)O, barrier 274 ± 2 kJ/mol, ΔE = -18 ± 2 kJ/mol
* CO/C(=C/C=O)SC, barrier 376 ± 2 kJ/mol, ΔE = 40 ± 2 kJ/mol

CC#C/C=N/C#N
+++

1904 City of Petersburg v. Petersburg Aqueduct Co. June 16, 1904. The Virginia Law Register Vol. 10, No. 3 (Jul., 1904), pp. 259-260

1912 Map of Petersburg Water Works System, October 2, 1912.  Contributed by Andrew Barnes, P..E., General Manager of Utilities, City of Petersburg

1914 Richmond Times-Dispatch, December 9, 1914, Page 5. | also here |
Mayor recommends purchase of Aqueduct Company Property.

1915 Richmond Times-Dispatch, May 6, 1915, Page 5.
Purchase of Aqueduct Company Property is defeated.

1940 "Petersburg Opens Bids on Pumping," Richmond Times-Dispatch, November 23, 1940, Page 4.
The Federal Government will furnish $50,000 for enlarging the Petersburg Water Works and the money will apply on the purchase price of water furnished Camp Lee, which is expected to require 1,500,000 gallons daily.

1954 "Varied Improvements Made in Water System," The Progess-Index (Richmond, Virginia), February 5, 1954, Page 32.
New Mains and Plant Improvements Represent Outlay of $200,000 - Health Standards Met.

1956 "City Water Works Came into Being Century Ago," The Progress-Index (Petersburg-Colonial Heights, Virginia), April 8, 1956 Page 19.| part 2 |

1964 "1856- And Still Going as Water Plant," The Progress-Index (Petersburg-Colonial Heights, Virginia), August 25, 1964 Page 9.

1968 "Water Works Closed Permanently by City," The Progess-Index (Petersburg-Colonial Heights, Virginia), February 13, 1968, Page 9.

2006 Petersburg, by Laura E. Willoughby
Page 113: In 1800, an act was authorized to establish a network of subterranean pipes from several springs in and around Petersburg to furnish water to the city's inhabitants. The system was upgraded in 1822, when the Petersburg Aqueduct company was incorporated.  Their mission was to obtain water from the canal, river, and springs located within one mile of the city and build pipes to convey the water through city streets.  Bollingbrook, Old, and North Sycamore Streets were served by the company.
In 1856, Petersburg's municipal water system was established.

2008 Artisan Workers in the Upper South:  Petersburg, Virginia, 1820-1865, by Dana Barnes
Page 98:  Some locals lauded unskilled Irish laborers for their industrious nature and good work habits in the construction of the Petersburg Water Works in 1856. A. D. Banks, editor of the local Democratic paper, recognized the competition between Irish immigrants and free black workers, and found the Irish to be the superior workmen.

© 2015 Morris A. Pierce